Truce for Christmas.

This is a very special time of year for families, it matters not what your faith may be, because a vast part of the world has been swept into the hustle that is Christmas. For many it is a time of peace and quiet, as the shops close and most of the countries take a pause, to allow those of faith to celebrate their own unique customs and rituals that represent their own ideas of family and their celebration of it.

It is a time I think, most of us consider as a time of peace and goodwill to all, and so it is very unlikely that many of us would be thinking of war. Sadly today there are parts of the world caught in conflict, and even though many of those involved will be placed somewhere on guard and watching, far away from their loved ones, in the backs of the minds of those individuals, there may be doubts as to why on this time more than most, men would want to fight and kill each other.

I am very much opposed to war, as those of you who know me will agree, it is a belief that runs deep within me that most ordinary simple men do not want to leave home and have to kill others. Many feel the pressures and are forced into enlisting, a great many feel a sense of duty, but if you were to ask them all how they feel deep down inside, I think you would find that they simply would much rather find a better way to resolve the conflicts they have been caught up in.

This year more than any other, I find it to be a poignant fact, as we celebrate an event that is 100 years old and highlights my point perfectly. I refer to the celebrated Christmas Truce of 1914, where enemies for a short while walked out onto the battlefield, and stood as the men they truly were, and wished each other Merry Christmas.


Christmas Truce 1914

Soldiers meet in a temporary peace for Christmas

It is a fact of history that the Pope had called out on December 7th 1914 for there to be a ceasefire, but those in charge on all sides of the war refused to make any form of official agreement, and they ordered the troops to stay alert and be combat ready. I love the fact that all along those cold miserable front lines of France, groups of both German and English soldiers defied their officials as they sang carols and hymns across the no mans land together, and eventually walked unarmed out onto the battlefield where they stood face to face, and wished each other Merry Christmas.

It stands I feel, as testament to the character of ordinary men, and reinforces my view that there is always another way to resolve a conflict, as long as the simple man makes a stand for what is morally the right thing to do. War is never about ordinary people, they are just the casualties that become swept up into the conflict, war is about the greed and lust for power of the individual, who drives that power to force an issue and embroils the others around them.

There are many cases in history that show us that there were men on all sides who took a stand against those who ruled them, but I don’t think the message here can be given a greater significance, than the simple act of those simple soldiers 100 years ago. Mankind has come so far in this world, and yet we still stumble and fall into conflicts that kill, maim, and wound men, women, and children across the planet. Most people shy away from doing something about it, they fear the system and so remain silent, so maybe it is the time to stand up and use the one weapon we all have and use it, and that is simply our voice. Speak out against the wars and injustice, and think more about peaceful solutions, and then voice those thoughts to others. Time and time again it has been proven that when we all speak up with one clear voice, those who lead eventually listen, and maybe 100 years after such an act of peace and goodwill, we too should take a stand as simple ordinary people, and say with a loud clear voice enough is enough.

World war one and two wiped out a generation of young men, and killed countless women and children, because as we know, regardless of what NATO or the UN may say, civilians die in vast numbers in all combat situations, as they get caught in the middle, just look at the media of 2014 and it clearly shows the despair created from the loss of loved ones.

The human race has the intelligence and the technology to wipe out poverty and world hunger, we have the capabilities to provide everyone with a home and a stable lifestyle, and yet even though today many will remember the unofficial truce of 1914, sadly despite all our advances, as humans we have learned little. Wouldn’t it be wonderful if we could learn from one hundred years ago today, and decide that from now on, the best way to honour those soldiers who as enemies, met and wished each a Merry Christmas, would be to do likewise? There is far too much hate in the world and it is bringing the world down, maybe we should learn and sit with our enemies and try for once to find a peaceful solution. Tolerance should walk beside us, and a smile should be our greeting, not bayonets or bullets.

What follows is numbers from a calculation that someone left in the article.
=====
Calculated start, saddle point and product (electronic energies, gas phase; from a machine-learned potential, ±2 kJ/mol)

COC1(SC)CCC1=O → C=S.COC1=C(O)CC1

Start (Å)
C 1.442 -1.412 1.252
O 0.399 -1.320 0.294
C -0.141 -0.052 0.175
S 0.989 1.214 -0.482
C 1.392 0.428 -2.054
C -0.935 0.570 1.357
C -2.103 0.916 0.396
C -1.432 0.031 -0.654
O -1.780 -0.468 -1.684
H 1.739 -2.455 1.284
H 2.289 -0.788 0.966
H 1.092 -1.103 2.240
H 2.074 1.099 -2.569
H 0.494 0.283 -2.650
H 1.878 -0.528 -1.881
H -1.207 -0.205 2.071
H -0.461 1.402 1.870
H -2.137 1.962 0.098
H -3.096 0.584 0.688

Saddle point (Å), 213 kJ/mol above the start
C 1.457 -1.500 1.529
O 0.474 -1.539 0.496
C -0.243 -0.422 0.372
S 1.158 1.135 -0.628
C 1.221 0.689 -2.235
C -0.909 0.466 1.413
C -1.849 0.959 0.263
C -1.123 -0.023 -0.636
O -1.154 -0.294 -1.894
H 1.865 -2.501 1.597
H 2.237 -0.787 1.265
H 1.003 -1.219 2.480
H 0.949 1.437 -2.971
H -0.149 -0.010 -2.257
H 1.907 -0.088 -2.550
H -1.416 -0.091 2.200
H -0.278 1.238 1.847
H -1.754 2.008 -0.003
H -2.895 0.703 0.424

Product (Å), 165 kJ/mol from the start
C 1.429 -1.497 1.482
O 0.410 -1.661 0.502
C -0.447 -0.615 0.440
S 1.497 1.630 -0.742
C 1.704 1.242 -2.290
C -1.047 0.305 1.478
C -1.875 0.904 0.288
C -1.159 -0.096 -0.569
O -1.278 -0.313 -1.898
H 2.011 -2.413 1.479
H 2.068 -0.650 1.233
H 0.992 -1.349 2.471
H 1.100 1.685 -3.075
H -0.727 -1.069 -2.125
H 2.447 0.513 -2.598
H -1.654 -0.175 2.246
H -0.361 1.015 1.941
H -1.659 1.948 0.069
H -2.949 0.753 0.384

Changing bonds at start, saddle and product (Å; atoms numbered as listed): C3-S4 1.82, 2.32, 3.20; C5-H14 1.09, 1.54, 3.36; O9-H14 2.58, 1.11, 0.96


C=N[C@H]1NCO[C@@H]1C → C=N.CC1C=NCO1

Start (Å)
C -1.426 1.595 1.545
N -0.963 1.343 0.391
C -0.583 -0.038 0.135
N -1.210 -0.544 -1.081
C -0.144 -0.610 -2.082
O 0.998 -0.938 -1.338
C 0.923 -0.119 -0.180
C 1.772 -0.708 0.915
H -1.548 0.828 2.314
H -1.719 2.609 1.787
H -0.843 -0.675 0.989
H -1.950 0.083 -1.369
H -0.323 -1.401 -2.806
H 0.002 0.348 -2.600
H 1.261 0.893 -0.431
H 2.812 -0.759 0.599
H 1.430 -1.712 1.159
H 1.714 -0.087 1.808

Saddle point (Å), 235 kJ/mol above the start
C -1.809 1.618 1.246
N -1.027 1.228 0.284
C -0.456 -0.156 0.232
N -1.200 -0.533 -0.937
C -0.183 -0.612 -1.978
O 1.049 -0.921 -1.345
C 1.035 -0.186 -0.134
C 1.921 -0.865 0.880
H -1.804 1.109 2.200
H -2.489 2.436 1.067
H -0.700 -0.694 1.147
H -1.444 1.011 -0.771
H -0.409 -1.404 -2.688
H -0.077 0.340 -2.523
H 1.370 0.842 -0.320
H 2.940 -0.934 0.506
H 1.554 -1.871 1.078
H 1.932 -0.302 1.813

Product (Å), 45 kJ/mol from the start
C -1.823 2.583 1.353
N -0.774 2.423 0.655
C -0.472 -0.739 0.081
N -1.144 -1.207 -0.890
C -0.227 -1.327 -2.007
O 1.084 -0.997 -1.555
C 0.979 -0.502 -0.223
C 1.930 -1.239 0.698
H -1.956 1.974 2.242
H -2.613 3.297 1.120
H -0.922 -0.531 1.043
H -0.781 3.053 -0.146
H -0.232 -2.346 -2.391
H -0.540 -0.641 -2.799
H 1.189 0.572 -0.200
H 2.955 -1.113 0.355
H 1.694 -2.303 0.709
H 1.855 -0.848 1.713

Changing bonds at start, saddle and product (Å; atoms numbered as listed): N2-C3 1.45, 1.50, 3.23; N4-H12 1.01, 1.57, 4.34; N2-H12 2.38, 1.16, 1.02


C[C@H]1C[C@@]12COCP2 → C=P[C@@]1(CO)C[C@@H]1C

Start (Å)
C 0.732 1.501 -1.479
C 0.694 0.026 -1.189
C 1.676 -0.578 -0.230
C 0.223 -0.503 0.152
C -0.266 0.435 1.248
O -1.534 -0.002 1.735
C -2.163 -0.890 0.826
P -0.844 -1.982 0.127
H 1.135 2.065 -0.637
H -0.262 1.892 -1.699
H 1.369 1.699 -2.340
H 0.430 -0.596 -2.036
H 2.342 0.108 0.279
H 2.102 -1.547 -0.449
H -0.359 1.458 0.875
H 0.411 0.436 2.104
H -2.927 -1.438 1.370
=====

Whatever your faith may be, and wherever you are on this planet today, I wish you a time of peace and safety, beyond today and into the coming New Year. RJM.

Soldiers meet on the battle field in France 1914

Soldiers meet on the battle field in France 1914